# Material
Calculated reactions, lowest barriers found (electronic energies, gas phase; relative to separate molecules; machine-learned potential, ±0.9 kcal/mol)

reaction, barrier, reaction energy (kcal/mol)
[N-]=[N+]=CC=O.c1c[nH]cn1 >> O=C[C@H]1N=N[C@@H]2NC=N[C@H]12  28.9  -10.5
[N-]=[N+]=CC=O.c1c[nH]cn1 >> O=C[C@H]1N=N[C@H]2NC=N[C@@H]12  29.5  -9.2
[N-]=[N+]=CC=O.c1c[nH]cn1 >> [N-]=[N+]=CC(O)C1N=CC=N1  30.4  8.7
[N-]=[N+]=COC(F)(F)F.c1c[nH]cn1 >> FC(F)(F)O[C@H]1N=N[C@H]2N=CN[C@H]21  17.2  -26.4
[N-]=[N+]=COC(F)(F)F.c1c[nH]cn1 >> FC(F)(F)O[C@H]1N=N[C@H]2NC=N[C@H]21  20.5  -26.9
[N-]=[N+]=COC(F)(F)F.c1c[nH]cn1 >> FC(F)(F)O[C@H]1N=NN2C=CN[C@@H]12  22.2  -4.5
[N-]=[N+]=COC(F)(F)F.c1c[nH]cn1 >> FC(F)(F)O/C=N/N1[C@H]2N=CN[C@H]21  30.1  0.8
C=CC(=C)C.CC(=O)NC=[N+]=[N-] >> C=C(C)[C@H]1C[C@H](NC(C)=O)N=N1  10.9  -40.8


Calculated barriers (gas phase, electronic energies; relative to separate molecules)

Reactions of CC1CN[SiH2]1.ON1SN2CC12

| product | barrier (kcal/mol) | kind |
|---|---|---|
| C[C@H]1CN[Si@H]1N(S)C/C=N\O | 9.1 ± 0.8 |  |

Reactions of C=C(N)/N=N/C.CCN1CC1O

| product | barrier (kcal/mol) | kind |
|---|---|---|
| CCN1C[C@H]1O[C@](C)(N)/N=N/C | 41.9 ± 0.8 | addition |

Reactions of P.[N-]=[N+]=CC1CC1

| product | barrier (kcal/mol) | kind |
|---|---|---|
| C1CC1C1N=N[PH3]1 | 20.7 ± 0.5 | [3+1] cycloaddition |
| [PH3]=N/N=C/C1CC1 | 21.3 ± 0.5 | addition |
| N#N.[PH3]=CC1CC1 | 29.7 ± 0.5 | substitution at carbon |
| N=NC(P)C1CC1 | 32.3 ± 0.5 | addition |
| PN/N=C\C1CC1 | 37.1 ± 0.5 | addition |

Reactions of CCC#CSOBr

| product | barrier (kcal/mol) | kind |
|---|---|---|
| CCC(Br)=C=S=O | 7.0 ± 2.2 | [1,4] shift of a group |
| CCC(=C=S)OBr | 44.6 ± 0.7 | [1,3] shift of a group |

# Request
How many lines further up contain "C1CC1"?

# Reply
6



The Crisis: The Starting Gun

By Bruce Webber
Posted 2020-08-29 in Phase Shift, The Crisis

This is part two in a series of articles recounting my experiences during the COVID-19 pandemic. (The first article was The Crisis: A Warning.) The audio version of this article is available on Phase Shift, my podcast.


Several years ago I visited the John F. Kennedy Presidential Library and Museum in Boston and watched a short film about JFK’s presidency. The film included information about the Cuban missile crisis and showed empty grocery store shelves, the result of panic buying. The same behavior occurs when a large storm is forecast; many people are under-prepared and rush to purchase supplies.

In February 2020 I realized that people might panic when COVID-19 cases were reported nearby. The panic could be worse than the disease itself. I wanted to get ahead of that rush, so I created a spreadsheet of non-perishable food and other items to purchase. I planned for 2,000 calories per day, including foods to provide a balance of protein, carbohydrates and fats. I bought some items online, and made two trips to Costco.

During my first trip to Costco, I picked up a 50-pound bag of rice. I reconsidered and decided to buy two 20-pound bags instead, each of a different variety. As I was returning the 50-pound bag to the shelf, I commented to another shopper “That’s a lot of rice.” He agreed and asked if I was running a restaurant. I answered no, and said that I would store the rice. I wonder if he later thought back to our brief conversation.

Although I was a bit ahead of the curve, I felt rushed and anxious. I’m reminded of the song Time by Pink Floyd. It describes being complacent, then suddenly realizing that the race started years ago. The days rush by too quickly to get caught up.

Toilet Paper

For no rational reason, there was a run on toilet paper in early March. Some people bought enough to last for a year or more. I doubt these people had a comparable amount of food on hand. Maybe they associated the end of civilization with the absence of toilet paper, and having toilet paper provided a sense of security.

As I mentioned in the first article in this series, I had studied preparedness and had a good idea of what to acquire. Preparedness is largely mental; it involves evaluating different scenarios, weighing their likelihood, and prioritizing what actions to take. Most people have not done this, and I’m not surprised some people acted irrationally during this crisis.

Upper Echelon Gamers, a YouTube channel, analyzed the toilet paper shortage in their video called The Great Toilet Paper FAMINE of 2020 Explained. It’s worth watching.

Changes at Church

During this time my responsibilities as president of my church increased dramatically. Instead of meeting monthly, the board of trustees began meeting weekly. The minister, staff and lay leaders stepped up and adapted to the quickly changing conditions. Our minister conducted worship services online. Due to lost income, the church had to reduce staff hours, but obtained a Paycheck Protection Program loan and restored those hours. We figured out how to hold our annual elections and annual meeting electronically.

Online for worship can’t compare to in-person worship, but we discovered several advantages. Some people who had not been attending for various reasons began attending. This included past members who had left the area. During the social hour after the service, we were randomly assigned to breakout rooms, which encouraged discussion and new social connections.


I experienced a lot of uncertainty and stress during February and March of 2020. Each day new information emerged regarding the virus. I felt pulled in conflicting directions and experienced decision fatigue and decision avoidance. I had plenty of time each day but ran out of energy to think.

On March 19 my office closed and I began working from home. On March 23 the governor of Michigan issued a stay-at-home order. Trips to essential businesses such as grocery stores and pharmacies were allowed, but most social gatherings were prohibited.

By April I was experiencing less stress and felt greater stability. Even though the future was uncertain, I felt I had landed.

In the next article in this series, I will relate my experiences during this period of lockdown.